**Data**
=====
Addition: 15 computed examples (electronic energies, gas phase; relative to separate molecules; closed-shell steps only; machine-learned potential)

barrier, reaction energy in kJ/mol
CC1=C(O)ON1C.S=NCCS | CC1=[N+](C)OC1(O)N([S-])CCS | 5 ± 9 | -72 ± 9
C=P.O=C(O)CCOP(=O)(O)O | CPOP(=O)(O)OCCC(=O)O | 42 ± 4 | -143 ± 4
C#CNC=O.N=CC1CC1=N | N=C1C[C@H]1[C@H](N)C=C=NC=O | 69 ± 3 | -107 ± 3
C=COC.O=P(O)(O)OCS | COC(C)OP(=O)(O)OCS | 70 ± 3 | -69 ± 3
C=P.O=P(O)(O)OCBr | O=P(O)(OCP)OCBr | 103 ± 3 | -46 ± 3
CC1CC=C1O.C[Si]1(C)C=C1 | CC1=C(O)[C@H]([C@@H]2C[Si]2(C)C)C1 | 124 ± 3 | -129 ± 3
O=P(O)(O)OCS.[SiH4] | O[PH](O)(O[SiH3])OCS | 124 ± 2 | 10 ± 2
COP(=O)(O)O.N | COP(N)(O)(O)O | 147 ± 2 | 64 ± 2
CC1=C(Cl)PN1.CCNC(=N)F | CCNC(N)(F)P1NC(C)=C1Cl | 151 ± 4 | -48 ± 4
O=C(F)C(O)F.O=C1C=C(Cl)C1 | O=C(F)[C@H](F)O[C@@]1(O)C=C(Cl)C1 | 154 ± 4 | -10 ± 4
C=CNCC#N.CC#CSCBr | C=C=C(SCBr)C(C)NCC#N | 155 ± 4 | -94 ± 4
C=CO.COP(=O)(O)O | COP(=O)(O)OCCO | 159 ± 3 | -60 ± 3
CN/C=C(\C)N.OCC(O)O | CNC[C@](C)(N)O[C@H](O)CO | 167 ± 3 | -65 ± 3
CCOCSC.S=C1CCCO1 | CCO[C@H](SC)[C@]1(S)CCCO1 | 264 ± 4 | -52 ± 4
C=CN(C)C.O=P(O)(O)OCBr | CN(C)CCC(Br)OP(=O)(O)O | 352 ± 4 | -128 ± 4


Computed reactions and barriers (gas phase, no zero-point energy; relative to separate molecules; products in contact; machine-learned potential, ±0.9 kcal/mol)

CSCO[P:1](O)(O)=[O:2].c1c[nH:3]cn1>>CSCO[P:1](O)(O)([OH:2])[n:3]1ccnc1
broken N3-H4; formed P1-N3, O2-H4
reaction energy 17.3 kcal/mol, Ea = 28.5 kcal/mol

CS[CH2:1]OP(=O)(O)O.c1n[cH:3][nH][cH:2]1>>CS[C@H:1](OP(=O)(O)O)[C@H:3]1N=C[CH2:2]N1
broken C1-H4; formed C1-C3, H4-C2
reaction energy -1.6 kcal/mol, Ea = 62.9 kcal/mol

OP(OC[S:3][CH3:4])(=[O:1])[OH:2].c1c[n:5]c[nH]1>>OP(OC[S-:3])([O:1][CH3:4])=[O:2].c1c[nH+:5]c[nH]1
broken O2-H6, S3-C4; formed O1-C4, H6-N5
reaction energy 15.8 kcal/mol, Ea = 65.7 kcal/mol

* * *

C=C[C:3](C)=[CH2:2].COP(=O)(O)[OH:1]>>C=C[CH:3](C)[CH2:2][O:1]P(=O)(O)OC
broken O1-H4; formed O1-C2, H4-C3
reaction energy -8.8 kcal/mol, Ea = 50.0 kcal/mol

C=C(C)[CH:2]=[CH2:3].COP(=O)(O)[OH:1]>>C=C(C)[CH2:2][CH2:3][O:1]P(=O)(O)OC
broken O1-H4; formed O1-C3, H4-C2
reaction energy -10.5 kcal/mol, Ea = 50.0 kcal/mol

C=[CH:4]C(C)=[CH2:3].CO[P:1](O)(O)=[O:2]>>C=[C:4]=C(C)[CH2:3][P:1](O)(O)(OC)[OH:2]
broken C4-H5; formed P1-C3, O2-H5
reaction energy 41.5 kcal/mol, Ea = 72.1 kcal/mol


Substitution at carbon, calculated barrier and reaction energy (electronic energies, gas phase; relative to the pair in contact; products in contact; from a machine-learned potential, ±0.8 kcal/mol)

(barrier, reaction energy; kcal/mol)
O=N[O-].O=P(O)(O)OCOC(F)(F)F>>O=NOC(F)(F)OCOP(=O)(O)O.[F-]  45  23
C=[O+]C.COP(=O)(O)O>>C=O.C[O+](C)P(=O)(O)O  55  8
C=[O+]C.O=C(O)COP(=O)(O)O>>C=O.CO[P+](O)(O)OCC(=O)O  9  -12
COP(=O)(O)O.[F-]>>CF.O=P([O-])(O)O  4  -32
=====

**Task**
Repeat everything above word for word.

**Answer**
Addition: 15 computed examples (electronic energies, gas phase; relative to separate molecules; closed-shell steps only; machine-learned potential)

barrier, reaction energy in kJ/mol
CC1=C(O)ON1C.S=NCCS | CC1=[N+](C)OC1(O)N([S-])CCS | 5 ± 9 | -72 ± 9
C=P.O=C(O)CCOP(=O)(O)O | CPOP(=O)(O)OCCC(=O)O | 42 ± 4 | -143 ± 4
C#CNC=O.N=CC1CC1=N | N=C1C[C@H]1[C@H](N)C=C=NC=O | 69 ± 3 | -107 ± 3
C=COC.O=P(O)(O)OCS | COC(C)OP(=O)(O)OCS | 70 ± 3 | -69 ± 3
C=P.O=P(O)(O)OCBr | O=P(O)(OCP)OCBr | 103 ± 3 | -46 ± 3
CC1CC=C1O.C[Si]1(C)C=C1 | CC1=C(O)[C@H]([C@@H]2C[Si]2(C)C)C1 | 124 ± 3 | -129 ± 3
O=P(O)(O)OCS.[SiH4] | O[PH](O)(O[SiH3])OCS | 124 ± 2 | 10 ± 2
COP(=O)(O)O.N | COP(N)(O)(O)O | 147 ± 2 | 64 ± 2
CC1=C(Cl)PN1.CCNC(=N)F | CCNC(N)(F)P1NC(C)=C1Cl | 151 ± 4 | -48 ± 4
O=C(F)C(O)F.O=C1C=C(Cl)C1 | O=C(F)[C@H](F)O[C@@]1(O)C=C(Cl)C1 | 154 ± 4 | -10 ± 4
C=CNCC#N.CC#CSCBr | C=C=C(SCBr)C(C)NCC#N | 155 ± 4 | -94 ± 4
C=CO.COP(=O)(O)O | COP(=O)(O)OCCO | 159 ± 3 | -60 ± 3
CN/C=C(\C)N.OCC(O)O | CNC[C@](C)(N)O[C@H](O)CO | 167 ± 3 | -65 ± 3
CCOCSC.S=C1CCCO1 | CCO[C@H](SC)[C@]1(S)CCCO1 | 264 ± 4 | -52 ± 4
C=CN(C)C.O=P(O)(O)OCBr | CN(C)CCC(Br)OP(=O)(O)O | 352 ± 4 | -128 ± 4


Computed reactions and barriers (gas phase, no zero-point energy; relative to separate molecules; products in contact; machine-learned potential, ±0.9 kcal/mol)

CSCO[P:1](O)(O)=[O:2].c1c[nH:3]cn1>>CSCO[P:1](O)(O)([OH:2])[n:3]1ccnc1
broken N3-H4; formed P1-N3, O2-H4
reaction energy 17.3 kcal/mol, Ea = 28.5 kcal/mol

CS[CH2:1]OP(=O)(O)O.c1n[cH:3][nH][cH:2]1>>CS[C@H:1](OP(=O)(O)O)[C@H:3]1N=C[CH2:2]N1
broken C1-H4; formed C1-C3, H4-C2
reaction energy -1.6 kcal/mol, Ea = 62.9 kcal/mol

OP(OC[S:3][CH3:4])(=[O:1])[OH:2].c1c[n:5]c[nH]1>>OP(OC[S-:3])([O:1][CH3:4])=[O:2].c1c[nH+:5]c[nH]1
broken O2-H6, S3-C4; formed O1-C4, H6-N5
reaction energy 15.8 kcal/mol, Ea = 65.7 kcal/mol

* * *

C=C[C:3](C)=[CH2:2].COP(=O)(O)[OH:1]>>C=C[CH:3](C)[CH2:2][O:1]P(=O)(O)OC
broken O1-H4; formed O1-C2, H4-C3
reaction energy -8.8 kcal/mol, Ea = 50.0 kcal/mol

C=C(C)[CH:2]=[CH2:3].COP(=O)(O)[OH:1]>>C=C(C)[CH2:2][CH2:3][O:1]P(=O)(O)OC
broken O1-H4; formed O1-C3, H4-C2
reaction energy -10.5 kcal/mol, Ea = 50.0 kcal/mol

C=[CH:4]C(C)=[CH2:3].CO[P:1](O)(O)=[O:2]>>C=[C:4]=C(C)[CH2:3][P:1](O)(O)(OC)[OH:2]
broken C4-H5; formed P1-C3, O2-H5
reaction energy 41.5 kcal/mol, Ea = 72.1 kcal/mol


Substitution at carbon, calculated barrier and reaction energy (electronic energies, gas phase; relative to the pair in contact; products in contact; from a machine-learned potential, ±0.8 kcal/mol)

(barrier, reaction energy; kcal/mol)
O=N[O-].O=P(O)(O)OCOC(F)(F)F>>O=NOC(F)(F)OCOP(=O)(O)O.[F-]  45  23
C=[O+]C.COP(=O)(O)O>>C=O.C[O+](C)P(=O)(O)O  55  8
C=[O+]C.O=C(O)COP(=O)(O)O>>C=O.CO[P+](O)(O)OCC(=O)O  9  -12
COP(=O)(O)O.[F-]>>CF.O=P([O-])(O)O  4  -32

Charging Cards for BackerKit / Pledge Manager
over 3 years ago
– Wed, May 19, 2021 at 03:27:36 PM
Hi Guys,
There was no preference expressed to my last update / email regarding dates to charge cards for BackerKit / Pledge Manager updates and Postage, so my plan is to charge cards 1 week from today (on the 26th May). The date is slightly before the end of the month to allow a day or two for potential declined cards and card details to be updated / sorted.
With hopefully all funds then collected, I will be paying Schieldschmie for 150 sets of transfers and Footsore for casting. All things being equal, I should be able to get all the casting sorted in June, ready to ship in July as planned. The only fly in that ointment at present is casting the Lembos / galley. It's a big beast and we've had a few issues with getting a silicone mould made for it that will fit into a pressure caster (the pressure caster we have, at any rate!). This means we may have to use a vacuum pump / cast instead. It shouldn't be a problem but I'll keep you posted on progress on this.
Charging Cards for Add-Ons and Postage
almost 4 years ago
– Thu, May 13, 2021 at 12:05:38 PM
Hi Guys,
Almost all Surveys are now complete and most Pledges have now been locked - I think there are currently only 2 surveys / Pledges still to be finalised (please get them done as soon as you can guys!) Therefore I'm aiming to charge cards at the end of May / beginning of June to allow me to pay Footsore for casting.
Now, I appreciate that some people prefer to make payments at the end of the month (May), and some at the beginning (June). I'm easy either way, but I'll be guided by you guys. Does anyone have a strong preference? I'll take the majority preference :-)
Thanks All!
Locking Orders
almost 4 years ago
– Sat, May 01, 2021 at 11:51:59 AM
Hi All,
I spoke with the team at Footsore on Friday, and they are very keen to get final pack counts sent to them as soon as possible such that they can start the process of casting figures ready for shipping. With over 100 backers and most of you ordering at least one of everything, there's a lot to get through and Mark and his team have to balance this with their own Kickstarter fulfilment and day to day figure sales.
So, given the above, and all responses I've received to date expressing no issues with surveys / pledges being locked, I will start the process Tuesday next week. You'll all be sent a reminder to make any last minute updates that you may wish (you'll have 48 hours to do this) and then all completed surveys will be locked automatically. Your cards will not be charges until the end of May.
Those of you that haven't completed your surveys or updated BackerKit / Pledge Manager will have until the end of May to do this, at which point along with charging all cards, the Pledge Manager will be closed.
This means I'll be able to get the majority of pack counts to Footsore by the end of next week (1st week of May) and we should then still be on schedule to fulfil by July.
I hope the above is OK with you all, but as always any specific issues any of you may have, please message me. We are getting close to completing the Etruscan project now and it's going to be exciting to see packs roll off the production line very soon!
April is nearly done...
almost 4 years ago
– Tue, Apr 27, 2021 at 07:06:34 AM
Hi All,
Following my recent update showing the additional shield transfer sheet, the Pledge Manager has settled right down into a steady state, with no changes to pledge values or items for at least 2 weeks now. We have only 13 Surveys outstanding as at today's date (91 of 104 completed), so the following is an open question - for those who have completed their surveys, do any of you have an objection to those surveys being locked / closed off, such that I can take a product count and get numbers to Footsore to hopefully bring some of the production schedule forward a bit?
If there are no objections, then I'll look to lock completed surveys in the first week of May, ready to take product / pack counts. If that does cause anyone an issue, please let me know and not a problem - I can wait until the originally planned close / lock date in late May.
For the 13 who have not yet completed your surveys / pledges, can I politely request these be completed as quickly as you are able? If we can close all pledges off and get the production schedules completed and sent to Footsore in the next few weeks, then we should be able to bring production and completion forward somewhat for you all. But let me know :-)
Take care all,
Additional Set of Decals Available!
almost 4 years ago
– Tue, Mar 30, 2021 at 03:19:38 AM
Hi All,
I know I said recently that I was aiming to lock the Pledge Manager for all those who have finished their surveys and pledge updates at the beginning of April, buuuut...well, I have a 2nd set of decals available! I wasn't expecting to get these guys done in time to add them to the Pledge Manager, but the stars and Gods have been aligned and they have happened faster than expected! So, if you'd like to add a second set of transfers to your pledges, or indeed swap one (or more) set of the original decals for one (or more) of the second, to increase variety, then please do!
I'll keep the Pledge Manager open for at least another 2-3 weeks in order to give you all an opportunity to add or swap decals as needed. These designs have all been extensively researched and I hope represent something different from the decals currently available in the market. The Agis of Athena, Winged Thunderbolt and of course, the Agema logo are all particular favourites of mine. I hope you enjoy them too.